Baseball Looking To Go All The Way
Pitcher Jesus Villalobos throws a pitch at the start of a recent game.
April 9, 2021
Now with sports back up and starting again thanks to the Kern High School District vote allowing baseball and many others to play this season student athletes will get to see some action. Those participating this season were asked if they were glad to finally be allowed back on the field and here’s what they had to say:
Computed reactant, transition state and product (electronic energies, gas phase; ±0.8 kcal/mol)

C=C(N)CC(C)(N=O)/N=N/C → CN1CC(N)=CC(C)(N=O)N1

Reactant (Å):
C 1.510 1.702 -0.176
C 0.484 1.775 0.678
N 0.411 2.740 1.693
C -0.761 0.935 0.622
C -0.773 -0.237 -0.348
C -2.084 -0.999 -0.272
N -0.589 0.280 -1.772
O -1.529 0.932 -2.139
N 0.334 -1.153 -0.031
N 0.549 -1.943 -0.961
C 1.632 -2.872 -0.665
H 2.364 2.356 -0.063
H 1.514 1.015 -1.006
H 1.286 3.203 1.874
H 0.001 2.401 2.548
H -1.609 1.580 0.383
H -0.949 0.523 1.618
H -2.911 -0.326 -0.487
H -2.076 -1.811 -0.996
H -2.208 -1.416 0.726
H 2.018 -2.729 0.343
H 2.416 -2.711 -1.403
H 1.253 -3.884 -0.801

Transition state (Å), 54.7 kcal/mol above it:
C 1.274 1.459 -0.677
C 0.376 1.496 0.337
N 0.581 2.309 1.471
C -0.806 0.681 0.405
C -1.119 -0.366 -0.603
C -2.489 -0.977 -0.441
N -0.896 -0.108 -2.058
O -1.591 0.795 -2.458
N -0.083 -1.319 -0.043
N 1.044 -1.300 -0.626
C 2.080 -1.861 0.236
H 2.215 1.986 -0.581
H 1.057 1.010 -1.629
H 1.496 2.733 1.488
H 0.393 1.839 2.343
H -1.610 1.001 1.056
H -0.200 -0.632 0.990
H -3.245 -0.232 -0.682
H -2.603 -1.837 -1.099
H -2.618 -1.305 0.589
H 2.029 -1.422 1.236
H 3.048 -1.650 -0.207
H 1.947 -2.940 0.318

Product (Å), at -10.8 kcal/mol:
C 1.424 0.605 0.175
C 0.195 1.428 0.429
N 0.447 2.725 0.869
C -1.023 0.937 0.174
C -1.186 -0.465 -0.320
C -2.323 -1.203 0.369
N -1.552 -0.538 -1.804
O -2.122 0.442 -2.203
N 0.018 -1.258 -0.210
N 1.117 -0.503 -0.710
C 2.246 -1.389 -0.880
H 1.839 0.251 1.138
H 2.181 1.230 -0.303
H 1.282 2.829 1.420
H -0.341 3.180 1.299
H -1.907 1.546 0.309
H 0.172 -1.473 0.780
H -3.246 -0.633 0.270
H -2.455 -2.187 -0.076
H -2.099 -1.314 1.430
H 2.562 -1.844 0.071
H 3.083 -0.824 -1.287
H 1.969 -2.178 -1.573

Changing bonds at start, saddle and product (Å; atoms numbered as listed): C4–H17 1.09, 1.56, 2.76; C1–N10 3.85, 2.77, 1.45; N9–H17 2.68, 1.25, 1.02
The article goes on here.
“Yes, extremely because although I’ve been playing baseball with other club teams it’s not the same as the high school baseball environment and you get to be back on a team with all of your teammates”, said Catcher, Drew Short.
Ethan Trejo who plays Centerfield, Left Field, and Second Base says, “So glad this is something that I have been waiting for all year. We have worked hard all off season and we are ready to start playing.”
As for how the team thinks the season will go, this is what Coach Robert Shahan responded with, “Struggles at first, but the excellent competition will make us better very fast… We will likely play well in the playoffs against lower competition.” To add on, “Pitching. It has been our strength for a few years. We have the best pitcher in Bakersfield and he’s only an 11th grader, we have an excellent 12th grade pitcher, and we have two 10th graders who are also very effective.”
“I think that we will be just fine, we just need to get back in the baseball mindset again and we’ll be okay. I think our strength will be our chemistry like it always is because not only are we teammates on the field we’re friends off the field.” says Short.
The piece is interrupted here by a data listing:
~~~
Computed reactions, easiest found (gas phase, electronic energies; products apart; closed-shell steps only; from a machine-learned potential)

reactant: CON1[C@@H](C)[C@H]1P
product: CONC(C)C=P
barrier: 194 ± 2 kJ/mol
reaction energy: -37 ± 2 kJ/mol

reactant: CON1[C@@H](C)[C@H]1P
product: CC1C=N1.COP
barrier: 244 ± 2 kJ/mol
reaction energy: -44 ± 2 kJ/mol

reactant: CON1[C@@H](C)[C@H]1P
product: C=CC(P)NOC
barrier: 271 ± 2 kJ/mol
reaction energy: -23 ± 2 kJ/mol

reactant: C[C@H]1O[C@@]2(C)C[C@@H]1C2
product: C=C1CC(C(C)O)C1
barrier: 305 ± 1 kJ/mol
reaction energy: 29 ± 1 kJ/mol

reactant: C[C@H]1O[C@@]2(C)C[C@@H]1C2
product: CC1=C[C@H]([C@@H](C)O)C1
barrier: 316 ± 2 kJ/mol
reaction energy: 23 ± 1 kJ/mol

reactant: FCC1C=C1c1ccc(F)cc1
product: C=C(/C=C\F)c1ccc(F)cc1
barrier: 299 ± 4 kJ/mol
reaction energy: -108 ± 4 kJ/mol

reactant: FCC1C=C1c1ccc(F)cc1
product: FCC1=CC/1=C1\C=CC(F)=CC1
barrier: 334 ± 4 kJ/mol
reaction energy: 168 ± 4 kJ/mol

reactant: O=[N+]([O-])CSCCCl
product: C=[N+]([O-])O.S=CCCl
barrier: 209 ± 3 kJ/mol
reaction energy: 150 ± 2 kJ/mol

reactant: O=[N+]([O-])CSCCCl
product: O=NOCSCCCl
barrier: 229 ± 2 kJ/mol
reaction energy: 0 ± 2 kJ/mol

reactant: O=[N+]([O-])CSCCCl
product: ON1CSCC(Cl)O1
barrier: 249 ± 9 kJ/mol
reaction energy: 28 ± 2 kJ/mol

reactant: O=[N+]([O-])CSCCCl
product: [O-]/[N+](O)=C\SCCCl
barrier: 255 ± 2 kJ/mol
reaction energy: 44 ± 2 kJ/mol

reactant: O=[N+]([O-])CSCCCl
product: C=S.O=NOCCCl
barrier: 326 ± 2 kJ/mol
reaction energy: 110 ± 2 kJ/mol

-----

Calculated barriers (electronic energies, gas phase; relative to separate molecules; closed-shell steps only)

CC1=C[C@H]2CC[C@]1(CF)OC2

| product | barrier (kcal/mol) | kind |
|---|---|---|
| C=O.CC1=C(CF)CCC=C1 | 44.4 ± 0.8 | retro-[4+2] cycloaddition |
| CC1=C(CF)CCC(C=O)C1 | 64.4 ± 0.8 |  |
| CC1=CC(CO)CC/C1=C/F | 71.9 ± 0.8 |  |
| CCC1C=C(C)/C(=C\F)OC1 | 86.3 ± 2.1 |  |

* * *

CC1(CCl)C=[NH+]C[SiH-]1

| product | barrier (kcal/mol) | kind |
|---|---|---|
| C/C(=C\[NH+]1C[SiH-]1)CCl | 16.2 ± 0.6 | [1,3] shift of a group |

* * *

CN1C=C(C#N)C1

| product | barrier (kcal/mol) | kind |
|---|---|---|
| C=C(C#N)/C=N/C | 28.2 ± 0.5 | ring opening |
| C[N+]1=CC(C#N)[CH-]1 | 56.2 ± 0.5 | [1,2] hydrogen shift |

* * *

CC1=C(Cl)C(C)CO1

| product | barrier (kcal/mol) | kind |
|---|---|---|
| CC(=O)[C@]1(Cl)C[C@@H]1C | 55.4 ± 0.6 | [1,3] shift of a group |
| CC(=O)C(Cl)=C(C)C | 66.5 ± 0.6 |  |
| CC1=[O+][CH-][C@H](C)[C@@H]1Cl | 68.7 ± 0.6 | hydrogen shift |
| CC/C=C(/Cl)C(C)=O | 74.2 ± 0.6 |  |
| CC1=C(Cl)[C-](C)C[OH+]1 | 85.5 ± 0.6 | hydrogen shift |

* * *

BOCN=O.C#CCCN=S

| product | barrier (kcal/mol) | kind |
|---|---|---|
| BOCNOC=C=CCN=S | 30.8 ± 2.2 | addition |

* * *

C1SO[C@H]2O[C@@H]12.CC(N)(P)C=O

| product | barrier (kcal/mol) | kind |
|---|---|---|
| C[C@@](P)(C=O)N[C@H]1CSO[C@H]1O | 45.0 ± 0.9 |  |
| C[C@](N)(C=O)PO[C@H]1CCSO1 | 51.6 ± 0.9 |  |

* * *

C/C=N\CC#CO

| product | barrier (kcal/mol) | kind |
|---|---|---|
| C/C=[NH+]\CC#C[O-] | 37.0 ± 0.5 | [1,5] hydrogen shift |
| C=CN1C/C1=C\O | 50.1 ± 0.5 |  |
| CCN1CC1=C=O | 55.0 ± 0.5 |  |
| O[C]C1CC=NC1 | 56.0 ± 0.5 |  |
| C/C=N\CC=C=O | 60.8 ± 0.5 |  |
| C/C=N\C=C=C=O.[H][H] | 77.8 ± 0.5 | loss of hydrogen |

* * *

C=C1NC1CCCC

| product | barrier (kcal/mol) | kind |
|---|---|---|
| C=[C-]/[NH+]=C\CCCC | 52.4 ± 0.6 | ring opening |
| CCCCC1N=C1C | 61.9 ± 2.1 |  |
| C#CC(N)CCCC | 87.7 ± 0.6 |  |
~~~
Trejo claims, “I believe our team will play amazing. We are a very united team and we have a great bond. We are all hard working and do whatever we have to do to win. Also, our teams pitching is really strong as well with fielding”
Since they’ve all been preparing so hard during the off season, they revealed what they’ve been looking forward to this season. Shahan said, “Playing the top competition in Bakersfield. We are playing the traditional powerhouses, Stockdale, Liberty, Centennial, Frontier, and BHS.”
“I am looking forward to the constant grind again. I am excited to play some great competition and show my talent”, said Trejo.
Short says, “Winning the first Valley championship for Ridgeview baseball.”
Speaking of what the team is looking forward to, their main goal as a team is to win League, Valley Championship and possibly more. Shahan also wanted to add, “To grow together, and to use every experience as a learning opportunity.” Although the boys were also asked what goal they had for themselves.
Short stated, “I hope to commit to a college.”
Trejo said, “One goal I have this year is to help my team to win and I want to get even stronger than what I already am.”
On the contrary the real question is if there are going to be any challenges the team has to face this season? Shahan has this to say, “Hitting against top level pitching. We are playing the best teams in Bakersfield, and a lot of our guys don’t have experience facing them. There will be growing pains.”
“I think meeting new competition. We are in D1 now, so the competition is the best of the best”, said Trejo.
Short says, “I believe the hardest challenge will be the competition this year because we are facing school with very good baseball teams.”
(numbers from a calculation from elsewhere)
+++
Easiest reactions found, calculated (gas phase, electronic energies; reactants and products apart; closed-shell steps only; machine-learned potential, ±0.7 kcal/mol)

reaction, reaction energy, barrier (kcal/mol)
C[C@H]1CCC[C@H]1CCCl>>C=C[C@@H]1CCC[C@@H]1C.Cl,+19.1,60.0
C[C@H]1CCC[C@H]1CCCl>>C[C@H]1C[C@H]2CC[C@@H]1C2.Cl,+5.2,79.1
O=C1CC(S)C1.S=CN1CS1>>SC1C=C(OSCN2CS2)C1,+14.8,44.3
O=C1CC(S)C1.S=CN1CS1>>O=C1CC(SSCN2CS2)C1,-21.8,52.9
C[C@]1(F)C(Cl)=CC=N[C@H]1N>>C\C(F)=C(Cl)/C=C\N=C\N,+10.2,35.6
C[C@]1(F)C(Cl)=CC=N[C@H]1N>>C[C@@]1(F)C(N)=NC=C[C@@H]1Cl,-12.7,38.1
C[C@]1(F)C(Cl)=CC=N[C@H]1N>>C[C@@]1(F)C=NC=C[C@@]1(N)Cl,+1.4,44.3
C[C@]1(F)C(Cl)=CC=N[C@H]1N>>C=C1C(Cl)=CC=NC1N.F,+13.2,54.7
C[C@]1(F)C(Cl)=CC=N[C@H]1N>>C[C@@]1(F)C(N)=N[C@H]2C[C@]21Cl,+2.3,72.1
C#CN=C=C.CC(F)CN>>C=C=NC(=C)CC(F)CN,-44.6,61.6
+++
-- end --
This leads to yet another question, which school are they looking forward to playing? All Short had to say was Bakersfield Christian High School while Trejo answered with Liberty High School. As for Shahan he said Stockdale and Liberty High School because he believes they’ll be the toughest as for why? He states,“Stockdale and Liberty both have multiple Division 1 commits in their lineups. These teams are solid at every position defensively and in the lineup.
To end it off, Shahan wanted to add something for the team. “I am immensely proud of my guys for all the work they have put in through these difficult times. They never stopped working on their skills and that is what we have come to expect from our program. This year we get the opportunity to play with the top teams in Bakersfield and show that we belong.”